~~~
Calculated relative energies of isomers, kJ/mol (gas phase, no zero-point energy; best shapes found; ±2 kJ/mol)

CC/C(=N/CS)ON < C/C=C(/NCS)ON < CC/C(=[NH+]/C[S-])ON
0, 27, 99

-----

Calculated reaction path (gas phase, electronic energies; ±0.03 eV)

CS(=O)CC=[NH2+] → C[S+](O)CC=N ([1,5] hydrogen shift)

Start (Å)
C 0.976 1.078 -0.171
C 1.061 -0.149 0.664
N -0.052 1.837 -0.148
S -0.558 -0.919 1.065
C -0.895 -1.658 -0.530
O -1.502 0.233 1.213
H 1.816 1.364 -0.797
H 1.499 0.132 1.625
H 1.717 -0.886 0.205
H -0.091 2.679 -0.706
H -0.872 1.495 0.420
H -1.886 -2.097 -0.441
H -0.891 -0.910 -1.318
H -0.162 -2.443 -0.712

Saddle point (Å), 0.12 eV above the start
C 0.996 1.119 -0.162
C 1.092 -0.131 0.662
N -0.106 1.755 -0.223
S -0.514 -0.884 1.054
C -0.904 -1.607 -0.530
O -1.450 0.326 1.199
H 1.892 1.469 -0.666
H 1.566 0.106 1.616
H 1.705 -0.886 0.171
H -0.127 2.607 -0.770
H -1.010 1.166 0.478
H -1.922 -1.978 -0.441
H -0.835 -0.868 -1.324
H -0.223 -2.439 -0.695

Product (Å), 0.05 eV from the start
C 1.035 1.092 -0.196
C 1.110 -0.123 0.691
N -0.075 1.678 -0.389
S -0.477 -0.893 1.055
C -0.938 -1.521 -0.545
O -1.438 0.314 1.322
H 1.978 1.433 -0.618
H 1.547 0.142 1.656
H 1.734 -0.905 0.255
H -0.007 2.496 -0.986
H -1.208 1.027 0.635
H -1.961 -1.877 -0.445
H -0.864 -0.748 -1.305
H -0.277 -2.361 -0.758

Changing bonds at start, saddle and product (Å; atoms numbered as listed): N3–H11 1.05, 1.29, 1.66; O6–H11 1.62, 1.19, 1.02


C=C[C@@H]1ON(S)C[C@@H]1C → C=C[C@H](O)[C@@H](C)CN=S

Start (Å)
C -0.293 -1.613 2.406
C 0.168 -1.350 1.186
C -0.550 -0.474 0.219
O -0.752 -1.245 -0.984
N -0.865 -0.324 -2.067
S -2.432 0.351 -2.196
C 0.203 0.633 -1.768
C 0.194 0.808 -0.243
C 1.591 1.008 0.322
H 0.256 -2.240 3.093
H -1.238 -1.209 2.746
H 1.105 -1.775 0.850
H -1.526 -0.208 0.634
H -2.468 1.178 -1.127
H 0.045 1.553 -2.324
H 1.139 0.172 -2.082
H -0.417 1.670 0.027
H 1.572 1.087 1.409
H 2.245 0.178 0.055
H 2.030 1.921 -0.076

Saddle point (Å), 1.57 eV above the start
C 0.239 -1.790 2.148
C 0.260 -1.368 0.885
C -0.661 -0.312 0.376
O -1.444 -0.883 -0.724
N -0.857 -0.344 -2.124
S -2.269 0.652 -2.491
C 0.298 0.435 -1.657
C 0.009 0.916 -0.242
C 1.233 1.412 0.506
H 0.923 -2.549 2.499
H -0.466 -1.386 2.862
H 0.963 -1.788 0.176
H -1.386 -0.038 1.142
H -2.345 -0.209 -1.032
H 0.441 1.256 -2.356
H 1.175 -0.216 -1.674
H -0.741 1.704 -0.304
H 0.988 1.663 1.537
H 2.021 0.659 0.524
H 1.628 2.307 0.027

Product (Å), -0.57 eV from the start
C 1.108 -1.881 1.531
C 0.352 -1.517 0.498
C -0.767 -0.520 0.587
O -1.964 -1.051 0.039
N -0.786 0.001 -2.310
S -1.385 0.727 -3.561
C 0.136 0.742 -1.458
C -0.415 0.843 -0.031
C 0.590 1.600 0.826
H 1.904 -2.603 1.425
H 0.940 -1.468 2.518
H 0.521 -1.960 -0.478
H -0.989 -0.346 1.642
H -1.824 -1.132 -0.912
H 0.338 1.736 -1.864
H 1.064 0.165 -1.436
H -1.352 1.406 -0.073
H 0.194 1.764 1.827
H 1.520 1.038 0.919
H 0.821 2.573 0.392

Changing bonds at start, saddle and product (Å; atoms numbered as listed): O4–N5 1.43, 1.61, 2.83; S6–H14 1.35, 1.70, 3.27; O4–H14 2.97, 1.17, 0.96


N#CC1CSSCC1=O → C=C(C#N)C(=O)CSS

Start (Å)
N 2.896 -1.493 0.544
C 1.909 -0.990 0.219
C 0.645 -0.404 -0.219
C -0.459 -1.486 -0.216
S -2.127 -0.758 -0.177
S -1.783 0.961 -1.222
C -0.737 1.767 0.021
C 0.247 0.796 0.649
O 0.678 0.965 1.759
H 0.764 -0.045 -1.243
H -0.336 -2.136 -1.078
H -0.388 -2.080 0.694
H -1.332 2.218 0.812
H -0.172 2.548 -0.496

Saddle point (Å), 2.54 eV above the start
N 2.756 -2.052 0.052
C 1.840 -1.337 0.042
C 0.667 -0.538 0.004
C -0.646 -1.226 0.253
~~~

Write out the line above that has "1.628 2.307".

H 1.628 2.307 0.027

Chapter 268: No Dogs Allowed

Name:The Nebula's Civilization Author:
Chapter 268: No Dogs Allowed

Inside the banquet hall at the pantheon, someone said, "Dogs aren’t allowed." N0v3lRealm was the platform where this chapter was initially revealed on N0v3l.B1n.

It was Jang-Wan. "Of course, monkeys and cats aren’t allowed either."

As Sung-Woon reached for the system window to search for a list of all animals, Jang-Wan gestured toward the translucent window.

"What are you doing?"

"If dogs, monkeys, and cats aren't allowed, we need to look for other animals."

"No other animals are allowed either. There's no Laika in Avartin, alright?"

A considerable time had passed since Jang-Wan, who had sacrificed herself in order for Sung-Woon to challenge the Large Area, had returned. As the first to be resurrected, Jang-Wan often provoked Sung-Woon. Sung-Woon didn't mind. Apart from willingly sacrificing for the Pantheon, Sung-Woon believed Jang-Wan had the right to do so.

Sung-Woon said, "But someone has to get on the rocket. In the end, highly trained astronauts have to."

"I know that."

"And before those astronauts ride it, the rocket's safety has to be checked, but there are limits to just launching unmanned spacecraft."

"I know that too."

"Before carrying an intellectual being, carrying a non-intellectual one first seems to me like a better idea."

Jang-Wan shook the lion mask she was wearing. "That's not true."

The second moon, Loom, had been discovered behind the first moon, Yonda. Loom was captured on video, transmitted in real-time, and this footage, though lacking in fidelity, spread around the world.

It was a sight worthy of being called a second moon. It was dark and shadowed, captured when the sun hadn't risen, so the specific details were unknown, but even from its silhouette, its dignified presence was apparent. It was about one-tenth the size of the moon. Loom, docked on a giant crater on the dark side of the first moon, almost resembled the pupil of a giant eye.

The technical analysis team concluded that the entire surface of Loom was artificial, and eventually, it was concluded that Loom itself was a massive artificial structure. The moonstone from the crater dug to dock the first moon seemed to have been moved to the planet Avartin to offset the mass of Loom.

Closer imaging could have provided more information, but unfortunately, the first unmanned rocket could only achieve that much. It was then destroyed by an attack from Loom. Therefore, despite the successful rocket launch, it was agreed that there was a need to launch the next rocket sooner.

On the Pantheon’s side, they had only just discovered the opponent, while the opponent already possessed the means of attack and was merely waiting for causality to rise. Therefore, ideas for a manned rocket, more precisely a manned spacecraft that could operate various devices and respond to the opponent's attacks, were proposed from various places, and the Imperial Aeronautics and Space Agency sought to realize these ideas.

In this process, the necessity for a bio-organism rocket, preceding a manned rocket, emerged, which was a natural step to verify its safety before actual people would board. And Jang-Wan opposed this.

"Do you think that's so important?" Sung-Woon asked cryptically.

Unable to see the face under the mask, Jang-Wan replied angrily, "It is important."

"The most important task of all?"

"Not necessarily."

"Then what?"

Pointing with the tip of her finger at Sung-Woon, Jang-Wan said, "But not doing it when you can is a sin. We're not just winning. We can lay a better foundation and win on that. I'm not just talking about ethics or morality. If there's leeway, we naturally should do it because it will give us an upper hand in the next fight."

Jang-Wan's mention of leeway caused a stir among the players who were listening. Some doubted the existence of such leeway at the moment.

Sung-Woon replied, "We use Divine Control on Sepi in the spacecraft?"

"Yes. Then there’s no problem with intelligence. The moment we use Divine Control on Sepi, it becomes the smartest creature on the planet."

"Even though our current Faith resources and Divinity level are satisfactory, why risk losing Faith points..."

"We won't lose it." Jang-Wan brought up a system window she had readied. "Even if a player goes into the fragile body of Sepi, the spacecraft will be operable until the very end. I’ve done the calculations. With the current Faith level of the Pantheon, even if the rocket completely disintegrates, Sepi, being used for Divine Control, won't die. Of course, if the rocket explodes, there's nothing we can do...."

Sung-Woon and the other players were deep in thought.

Sung-Woon soon spoke up and said, "Alright, interesting... Should we draw lots to decide who will go into Sepi?"

The will of the Pantheon was conveyed to the Imperial Aeronautics and Space Agency, which then spread the news worldwide.

[The gods have borrowed the noblest of bodies.]

The rocket experiment commenced without delay, and the finest Sepis from around the globe were selected and brought to the Imperial Aeronautics and Space Agency for testing. The Sepis selected were publicized worldwide through photographs. Sepi dolls were sold, and people raised Sepis as livestock, while interviews with strong environmentalists who criticized the ecology of Sepis, their appearance, likes and dislikes, and the technologies sustained by Sepi's sacrifice spread.

Despite some opposition, the news that the gods themselves would use Sepi's body for the experiment ignited the Aerospace Agency's determination. Rocket engineers vowed not to sacrifice even a single Sepi, and ideas for Sepi's revival poured out like a storm.

'Not even making them die?'

Sung-Woon thought it was an unexpected turn of events, but refrained from intervening. It was all positive. If Sepi, with its fragile body, could survive, then surely people could too. It was all a procedure for what came next.

The first bio-organism rocket launch was immediately prepared, and Jang-Wan volunteered to go into the first Sepi.

In the cramped cockpit designed for Sepi, Jang-Wan thought, 'We have different souls, but at least as of right now we are one.'

Jang-Wan's monologue was met with a euphoric response from Sepi's body, as if burning in divine joy. Jang-Wan consciously avoided this sensation, feeling sad for this innocent creature.

Sepi, lacking a proper larynx, executed the procedures required by the Imperial Aeronautics and Space Agency in sequence through a Sepi-specific input-output device under Jang-Wan’s control. However, the rocket was still unstable. The engineers were competent but too busy and exhausted, and there were probabilistic flaws not even the gods had detected.

[System malfunction. Experiment halted.]

Sepi=Jang-Wan felt the heat as the rocket's thermal engines exploded, and the floor erupted.

'I can endure this.'

It was hot but not painfully so. The Faith level of the Pantheon had already reduced much of the physical damage caused by the explosion. The interior of the rocket was destroyed, but it wasn’t the worst-case scenario. At least Sepi's body hadn't been flung through the rocket's interior and out into space. If that had happened, Sepi would have died the moment Jang-Wan disengaged the Divine Control skill.

A message appeared on the last remaining window in front of the control panel.

[Thank you for your efforts, Overflowing God. The rocket is now transitioning to a distress recovery phase.]

[May the gods bless this pitiful life.]

Jang-Wan hesitated. If she maintained Divine Control and stayed in Sepi's body, she could save Sepi. That would appear miraculous.

'But it would dramatically consume Faith points. The ground is too far away.'

Of course, Jang-Wan believed she had that authority. If Sung-Woon alone used up all of the Pantheon's Faith points, no one would say anything. What she used was very little in comparison.

Yet Jang-Wan deactivated Divine Control and slowly left Sepi's body. Back in her divine form, Jang-Wan watched the rocket plummet, lowering its altitude.

'Survive, little friend. Even though your sacrifice is for us, and that's your will and desire.'

Jang-Wan trusted the hearts of those who wanted to save Sepi.